
Critics But Not Supporters: Narcissists

If a Narcissist is watching what you do, whether it's cleaning, doing a creative project, studying, or doing what you do for a career or a living, they will RARELY make any comments in a supportive or encouraging way, but they will be QUICK to criticize, correct, or accuse.

They will readily say or imply negative things about what you do, but rarely positive ones.

If they say anything at all, that is.
(Commenting on something you're doing might make it become real...)

The only reason a Narcissist says positive, encouraging things to another person is for a specific purpose: trying to gain brownie points, trying to impress the person, gain their trust, make points with someone else nearby, or because they want the person to keep performing and making them money.

Narcissists Have To Be The Boss

Narcissists are NOT concerned about you, your well being, or the relationship between you. They are ONLY concerned for themselves, their comfort, their gain, their reputation, their stuff, avoiding blame and consequences, and avoiding obligation.

They are NOT concerned about you, that's why they rarely do anything that looks, feels, or sounds like "caring". They will only do occasional acts that are their OWN idea in order to prove that they do care, but NOT anything that was YOUR idea. They'll typically do anything they can to avoid doing anything YOU suggest, request, instruct, or ask for, and that includes big things, little things, important things, trivial things, from going on vacation to going to a movie, from going to a counselor to baking a birthday cake, from (you) going back to school to trying Nutrisystem, from painting your bedroom to building an addition, from putting a band together to going camping, from cooking a five course meal to serving ice cream.

It doesn't matter WHAT IT IS, if YOU suggest it, they will probably avoid doing it, or helping you do it, or allowing you to do it. If they fulfilled your request or agreed to your suggestion at first, they will almost certainly become more and more agitated as time goes by, and especially if there is any process or instruction required.
After the first or second time fulfilling something you requested, they can actually become depressed. whether it's a big thing or a little thing, because their frustration and humiliation level will be so high from not getting to be IN CHARGE of you. You are supposed to serve, assist, applaud, praise, support, follow, admire, wait for, sympathize, change, and be there for THEM, not the other way around. 

Those who have Control Issues FIRST decide whether a person is "above them" or "below them" before they interact with them. (Before, not after).
If a person is "above them", in their mind, it's because they admire or adulate them; they have chosen the person as someone to put on a pedestal and "look up to". So they will follow them, believe them, and seek their approval. They will follow their instructions and commands willingly, and appear to be a humble, easy-going person who is full of respect for others.

If they've decided that a person is "below" them, (or closer to equal with them, which means almost equal but not quite), they HAVE TO BE THE BOSS AT ALL TIMES.

Even if they try to FAKE IT to save face or to condescend temporarily, they will not be able to do it for very long, and will become agitated. 

They CAN NOT abide or allow the person to know something they don't, or to be more capable in something, or to lead them or instruct them in any way. They CAN NOT allow the person to be well-liked (or more liked) by others. They CAN NOT allow the person to receive RESPECT or recognition from others, and they certainly are not going to GIVE the person respect or recognition.
The person is their inferior, in their imagination, and therefore they are entitled to be their superior.    

Gun Nuts Vs. Responsible Gun Ownership

The difference between responsible gun ownership and a "gun nut" is VAST:

By Karen B.
"The ex-N (ex partner) was a person who was a very "passionate" hunter and also a rabid gun enthusiast. Over time, I found both of his "hobbies" very disturbing. He loved to kill ("hunt") animals/bi
rds and he loved his guns. He was obsessed. He spent practically all of his spare time on these two "hobbies," and when I expressed concern about this, he told me that guns and "gun culture" was his passion in life. To which I responded that people/human beings (uh, like me) have feelings and guns don't have feelings. To which he responded that his guns have feelings. I was appalled. He was serious, although later, he said he was just joking, of course. He looked down on me because I refused to have anything to do with guns or hunting, and I told him once that I could/would never shoot a deer unless it was for my survival. He actually looked down on me for this! I think that his guns, and shooting and killing (uh, excuse me, he would remind me that it is "hunting," a sport, a time-honored pastime, a culture) animals made him feel very powerful and manly, and he derived a sick pleasure -- I mean, real pleasure -- from shooting and killing animals, just as he derived pleasure from hurting (in a non-physical way), deceiving, dominating, manipulating, controlling, frightening, lying to and "getting one over on" people he used and abused. And I think that he would have derived the same sort of pleasure from physically harming the people he hated, had he been able to get away with this. I think in his mind, animals and people had no feelings, and they were there for his pleasure, and he felt entitled to do to them whatever gave him pleasure or amusement. Side note: As you wrote above, he hated cats...loved dogs. And said that men shouldn't like cats because cats were feminine and not manly pets to have. Yet, I also saw the way he treated dogs, which was not gentle "discipline," but rather rough domination and intimidation when one did something he didn't think they should do.

War On Women: Male Bias, Right Wing

People have been accusing the "Right" of anti-female bias for a few decades now, and also of racism.

Personally I think that's hilarious.
The only people I've ever met who did NOT have male bias or anti-female bias were not "Right" OR "Left".

And when you think about it, that makes sense. People who identify themselves with a political party, and who take sides, are prone to taking sides in other things as well. They have to be on a "team", and they want to be a member of the "better team".
So they pick the team that they relate with and claim that their team is the best team, and the other team is the crappy team.

That's what they do with the sexes. They have to make one sex "better" than the other, they can't just be respectful and objective about BOTH sexes.
They'll ignore and put down people from one sex, (the other "team"), and hold people of the other sex (their "team") up on a high pedestal, following them, listening to them, admiring them, praising them, applauding them, lauding them, honoring them, sympathizing with them, wanting to be "like" them, putting them in charge of things, trusting them for not very good reasons to lead them solely based on their sex (their "team"). 

Then they wonder why the world is so messed up...

Teams mean competition, and competition means competing until one team "wins" and the other "loses".

If we want RESOLUTION, then pitting people against each other is like running to the wrong goalpost to score a point. Who would do that?!

They Don't Really Like You, Accept It At Face Value

Narc. abuse training includes believing what someone SAYS, and ignoring what they DO.

"Do as I say, not as I do" is an aspect of this training. It's been going on for a very long time in the human species.

So when someone tells you they love you, care about you, has your back, respects you, has your best interest and well-being in mind, you (I, we) want to believe it, so we do.

When they don't show up, make promises and change them, avoid talking about anything directly, or when they counter, invalidate, insult, triangulate, or generally treat you like they couldn't care much less about you if they tried, or like they don't like you (me, us), you (I, we) rationalize their actions and try to make them into something that they're not, or make excuses for them so we don't have to accept the truth that's staring us right in the face.

"Maybe he or she is busy... preoccupied... depressed.. anxious...afraid of commitment...emotionally wounded...intimidated...stressed out..."

or "Maybe I'm being too forward...
too straightforward...intense...nerdy...caring...making them back off..."

Reality is, however, that when we connect with someone in a genuine way, the connection is mutual. They don't invade our boundaries, put us down, abuse us, or blow us off anymore than we do that to them. They wouldn't lie about their feelings, they wouldn't try to avoid us, they wouldn't triangulate with other people against us, and they would be mutually supportive.

That's what a REAL connection looks like. You wouldn't have to chase them around to spend time with you, do things with you, talk to you, treat you with normal respect and consideration, or protect yourself from their invalidation, criticism, put-downs, or control.

If they're treating you like they don't really like you, take it at face value. They probably don't.
Why not? Who cares. They probably don't like chocolate or kittens or shooting stars or salamanders or games or boats or hugs or Carol Burnett or Christmas snow or Looney Tunes or S'Mores or fire flies either.

Ego, Confidence and Skill Vs. Coping Mechanisms

All "normal" humans have "ego". The ego protects the person and the "self", it protects itself, and the person protects their own ego. It's our shield, our boundaries, and it's directly connected to our "identity".
When it's healthy, it helps us protect ourselves, it helps us get around and function in the world, believe in our own abilities, feel and respond to signals and messages from our body, care for ourselves, build our sense of identity and self, and interact with other people.
When it's been weakened or damaged, and especially when the injury has not been cared for, it becomes swollen like any other wound, and much more sensitive.
Like a wound or a severe burn on the skin, it swells up, becomes painful to the touch, and opens us up to invasion from the outside world. We automatically protect a wound from touch or further damage, but if we don't treat it properly, it becomes infected and can make us very sick, or worse; and if it does heal without proper treatment, there is likely to be a lot of scar tissue, or a permanent disability such as with unset broken bones.

When the healthy egos of children are harassed, attacked, neglected, and improperly cared for by those around them, they tend to become self-protective, and don't learn the difference between healthy self-confidence and a swollen or scarred ego. They'll figure out ways to COPE and SURVIVE in the hostile environment they're living in instead of growing in a healthy way.

For example and illustration, a child who is abandoned in the woods with nothing must learn how to survive by trial and error, and may not make it without dealing with starvation, serious illness, injury, or attack from predators. The child has to figure out ways to survive everything they encounter all on their own, by trial and error, with no learned knowledge or skill about anything. How would the child know which berries to eat and which to avoid? How to find clean water? How to deal with illness? How to make clothes or shelter? How to stay warm? How to fight off predators, or hide from them? He or she wouldn't know that the tree bark right in front of them has aspirin in it to fight a fever or pain, or that one flower is edible and medicinal, but another is not, or how to make or use a bow and arrow, or how to start a fire or what to use, or how to make clothing, or what to use, or not to drink any water they find, or why not, or how to filter it, etc.. How would they figure each of these things out on their own? They wouldn't. They would figure some things out if they survived long enough, but much of it needs to be taught by someone else, who also learned from someone before them, and so on.

But another child abandoned with nothing, but who was given guidance and taught about the woods, how to find and prepare food, how to stay safe and warm, and how to deal with predators and attackers has a much, much better chance of survival, but not only survival; the child has a good chance of "mastering" his or her environment, and building a good life.

The first child's ego and self would be focused on the survival of the physical organism, coping and trying to figure out ways to survive, scared a lot of the time, worried the rest of the time, rarely feeling anything like peace, hope, contentment, or optimism for the future. The child's focus would be in survival mode more of the time than not, which means the child's entire person and health is under constant stress. The child is likely to develop hyper-defensiveness issues as well that stay with them even when the environment is safe. The child is likely to develop a fixed focus on the outside world, mostly limited to what seems like "danger" that needs to be avoided or attacked, and what is attainable and useable for their own survival. 

But the second abandoned child's ego and self would be focused on mastering survival skills that he or she already has, because he or she wouldn't have to be constantly trying to figure it out and living in fear and anxiety. The child would be USING skills and knowledge already learned, and building upon them, which help to build healthy confidence, self, and identity. It also means the child would be building THINGS, such as a shelter, cooking areas and utensils, weapons, clothing, and anything else he or she thinks of, and therefore creating a "home" and a "sanctuary".

Take What You Need And Leave The Rest

"Take what you need and leave the rest".
That's an A.A. phrase, and it means "If you don't like or agree with the person speaking (in an AA meeting, or anywhere else), keep it to yourself, keep quiet, don't interrupt, and don't insert drama. Respect their turn to speak, and hear what they have to say with your grown-up ears, and your grown-up manners.
If they don't respect YOUR turn to speak, or your POV or experiences, that's a completely different issue, that's THEIR behavior, not yours.
You don't have to hang out with them or invite them to your home, or even talk to them. But listen to what they have to say, learn what you can even if it's just a little, take that with you, and leave the rest behind. You don't have to like or agree with a person to learn things from them or from their experiences, or even from their personality or issues.
Listening to a person has absolutely nothing to do with giving them authority over you, giving them sympathy, believing whatever they say, or following them. Those are all separate things, and they're each your own choice."

That's where healthy boundaries come in.

To do.
Give each line further on that contains "BrC1CN".

Input.
[1,2] hydrogen shift: 12 computed examples (gas phase, no zero-point energy; closed-shell steps only; machine-learned potential)

(reaction energy, barrier; kcal/mol)
N#CC(C#N)=C1NN1 → N#CC(C#N)=C1[N-][NH2+]1: +7.8 ± 0.6, 40.3 ± 0.6
C/C(CO)=C(/C)CN=O → CC(/C=[NH+]\[O-])=C(/C)CO: -7.3 ± 0.6, 47.9 ± 0.6
C=C(C)CO/C=C\Cl → C=C(C)CO[C]CCl: +38.6 ± 0.6, 62.4 ± 0.6
ClCC=C=C1N=CCS1 → ClCC=C=C1[N-]CC=[S+]1: +52.2 ± 2.1, 63.4 ± 0.6
C#CC1C=COC1 → C#CC1C[C]OC1: +38.6 ± 0.3, 66.2 ± 0.3
C=C(C#N)CO/C=C\O → C=C(C#N)COC[C]O: +44.3 ± 0.6, 67.1 ± 0.6
C=CCO/C=C/C1CO1 → C=CCO/C=C/C1[CH-][OH+]1: +65.2 ± 0.4, 72.9 ± 0.4
BrC1CN=N1 → BrC1C=[NH+][N-]1: +28.0 ± 0.4, 74.1 ± 0.4
C1=NSCC12OCO2 → [C]1NSCC12OCO2: +36.6 ± 0.6, 76.5 ± 0.6
ClCC=C=C1N=CCS1 → ClCC=C=C1N[C]CS1: +32.2 ± 0.6, 77.9 ± 0.6
CNC1=NSCC1(C)C → [CH2-][NH2+]C1=NSCC1(C)C: +72.8 ± 0.7, 93.2 ± 0.6
C=C(CO)CO/C=C/C=O → C=C([CH-][OH+]/C=C/C=O)CO: +87.8 ± 0.4, 93.9 ± 0.4

-----

Easiest reactions found, calculated (gas phase, no zero-point energy; reactants and products apart; closed-shell steps only)

BC(C)(C)CCl.O=C1C(F)=C1F
  CC(C)(B[C@@]1(F)C(=O)[C@@H]1F)CCl   Ea = 19 ± 4 kJ/mol, ΔE -149 ± 4 kJ/mol
  CC(C)(BC1(F)C(O)=C1F)CCl   Ea = 261 ± 4 kJ/mol, ΔE -117 ± 4 kJ/mol

CCN(N)C(C)(C)C(=O)NC
  C=C.CNC(=O)C(C)(C)NN   Ea = 287 ± 3 kJ/mol, ΔE +95 ± 3 kJ/mol
  CCN(N)C(C)C.CN=C=O   Ea = 402 ± 3 kJ/mol, ΔE +90 ± 3 kJ/mol

CC(O)OC(C)(C)C(C)C
  CC(C)C(C)(C)O.CC=O   Ea = 187 ± 2 kJ/mol, ΔE +47 ± 2 kJ/mol
  CC(C)=C(C)C.CC(O)O   Ea = 285 ± 2 kJ/mol, ΔE +61 ± 2 kJ/mol
  CC(=O)O.CC(C)C(C)C   Ea = 360 ± 9 kJ/mol, ΔE -47 ± 2 kJ/mol
  C.CC(C)C(C)(C)OC=O   Ea = 371 ± 2 kJ/mol, ΔE -8 ± 2 kJ/mol
  C.C=C(OC(C)O)C(C)C   Ea = 391 ± 9 kJ/mol, ΔE +69 ± 2 kJ/mol
  C=C(C)OC(C)O.CCC   Ea = 454 ± 2 kJ/mol, ΔE +82 ± 2 kJ/mol

CCS/C=N\C=O
  C=C.O=CNC=S   Ea = 218 ± 2 kJ/mol, ΔE +48 ± 2 kJ/mol
  CCO/C=N\C=S   Ea = 271 ± 2 kJ/mol, ΔE +55 ± 2 kJ/mol
  CC.O=C=NC=S   Ea = 278 ± 2 kJ/mol, ΔE +23 ± 2 kJ/mol
  C[C@@H]1SC=N[C@H]1O   Ea = 296 ± 2 kJ/mol, ΔE -45 ± 2 kJ/mol

C/[NH+]=C/C(C)(S)[BH2-]C(=O)Cl
  C/[NH+]=C/[C@@]1(C)[BH2-][C@@](O)(Cl)S1   Ea = 165 ± 3 kJ/mol, ΔE +65 ± 3 kJ/mol
  C/N=C/C(C)(S)[BH2-]C(=[OH+])Cl   Ea = 181 ± 3 kJ/mol, ΔE +138 ± 3 kJ/mol

BrCCSCC1CC1
  Br.C=CSCC1CC1   Ea = 255 ± 3 kJ/mol, ΔE +86 ± 2 kJ/mol
  C/C=C/CSCCBr   Ea = 301 ± 9 kJ/mol, ΔE -33 ± 2 kJ/mol
  C=CCCSCCBr   Ea = 304 ± 9 kJ/mol, ΔE -23 ± 2 kJ/mol
  CC/C=C/SCCBr   Ea = 332 ± 9 kJ/mol, ΔE -37 ± 2 kJ/mol
  C=CBr.SCC1CC1   Ea = 333 ± 2 kJ/mol, ΔE +106 ± 2 kJ/mol

CO/C(C)=C1\CN1
  C=N/C=C(\C)OC   Ea = 270 ± 2 kJ/mol, ΔE -101 ± 2 kJ/mol
  CC(=O)C1(C)CN1   Ea = 277 ± 2 kJ/mol, ΔE -159 ± 2 kJ/mol
  COC1=C(C)NC1   Ea = 400 ± 2 kJ/mol, ΔE -32 ± 2 kJ/mol

C/C(F)=C\S.C=C(Br)CCC
  CCC[C@@](C)(Br)[C@](C)(F)C=S   Ea = 109 ± 3 kJ/mol, ΔE -100 ± 3 kJ/mol
  CC/C=C(/Br)CC(C)(F)CS   Ea = 155 ± 3 kJ/mol, ΔE -108 ± 3 kJ/mol
  C=C(F)[C@@H](S)C[C@@H](Br)CCC   Ea = 171 ± 3 kJ/mol, ΔE -97 ± 3 kJ/mol
  C=C(F)[C@@H](S)[C@](C)(Br)CCC   Ea = 181 ± 3 kJ/mol, ΔE -89 ± 3 kJ/mol

Result.
BrC1CN=N1 → BrC1C=[NH+][N-]1: +28.0 ± 0.4, 74.1 ± 0.4